

Study on the Synergetic Development of the Primary Industry and the Tertiary Industry of Dujiangyan City

____________
[R]C1=CC1 with bromide: calculated barriers against R (gas phase, no zero-point energy; relative to the pair in contact; lowest routes found)

R = acetyl: CC(=O)C1=CC1.[Br-] → CC([O-])=C=CCBr

| R | barrier (kcal/mol) | reaction energy (kcal/mol) |
|---|---|---|
| fluoro | 32.6 ± 0.4 | 10.2 ± 0.4 |
| 4-chlorophenyl | 34.9 ± 0.8 | 19.9 ± 0.8 |
| benzyl | 40.6 ± 0.8 | 27.6 ± 0.8 |
| 2-thienyl | 33.1 ± 0.6 | 18.6 ± 0.7 |
| carboxy | 25.3 ± 0.5 | 9.1 ± 0.6 |
| methoxymethyl | 35.8 ± 0.5 | 25.0 ± 0.5 |
| cyanomethyl | 35.2 ± 0.5 | 21.5 ± 0.5 |
| carboxymethyl | 37.9 ± 0.6 | 23.4 ± 0.7 |
| cyclobutyl | 38.0 ± 0.6 | 27.3 ± 0.6 |
| oxiranyl | 33.2 ± 0.5 | 21.4 ± 0.5 |
| 4-methylphenyl | 35.9 ± 0.8 | 22.6 ± 0.8 |
| acetyl | 27.7 ± 0.5 | 12.5 ± 0.5 |
| isopropenyl | 36.6 ± 0.5 | 23.9 ± 0.5 |
____________

【作者】 鄢福惠

【导师】 杨启智;

-- a table of results --
=====
Calculated reactions and barriers (electronic energies, gas phase; reactants and products apart; machine-learned potential, ±3 kJ/mol)

N=CC[C:2](=N)[F:3].NN1[C@H]2[C@]1(P)[NH:1]2>>N=CC[C:2](=N)[N:1]1[C@H]2N(N)[C@]21P.[FH:3]
broken N1-H4, C2-F3; formed N1-C2, H4-F3
Ea = 130 kJ/mol   ΔE -41 kJ/mol

N=C(F)C[CH:3]=[NH:2].P[C@]12N[C@H]1N2[NH2:1]>>N=C(F)C[C@@H:3]([NH:1]N1[C@@H]2N[C@@]21P)[NH2:2]
broken N1-H4; formed N1-C3, H4-N2
Ea = 195 kJ/mol   ΔE -111 kJ/mol

* * *

C[C:2](=[S:3])[C:4](S)=[NH:5].O=C1OC[PH:1]1>>C[C@H:2]1[S:3][C@:4]1(S)[NH:5][P:1]1COC1=O
broken P1-H6; formed P1-N5, H6-C2, S3-C4
Ea = 113 kJ/mol   ΔE -83 kJ/mol

CC(=S)C(S)=[NH:3].O=[C:1]1PC[O:2]1>>CC(=S)/C(S)=[N:3]\[C:1](=O)PC[OH:2]
broken C1-O2, N3-H4; formed C1-N3, O2-H4
Ea = 180 kJ/mol   ΔE -33 kJ/mol

C[C:2](C(=N)S)=[S:3].O=C1OC[PH:1]1>>C[C:2](C(=N)S)([P:1]1COC1=O)[SH:3]
broken P1-H4; formed P1-C2, H4-S3
Ea = 180 kJ/mol   ΔE -101 kJ/mol

C[C:2](=[S:3])[C:4](=N)[SH:5].O=C1OC[PH:1]1>>C[CH:2]([P:1]1COC1=O)[SH:3].N=[C:4]=[S:5]
broken P1-H6, C2-C4, S5-H7; formed P1-C2, H6-C2, S3-H7
Ea = 268 kJ/mol   ΔE -74 kJ/mol


Computed reactions, easiest found (electronic energies, gas phase; reactants and products apart; from a machine-learned potential, ±1.8 kJ/mol)

Start: BO.NC1=CC1
  N[C@H]1C[C@@H]1BO   barrier 11 kJ/mol, ΔE = -238 kJ/mol  (addition)
  C=C(N)CBO   barrier 20 kJ/mol, ΔE = -289 kJ/mol
  C=C(N)C1[BH2-][OH+]1   barrier 44 kJ/mol, ΔE = -51 kJ/mol
  BO.N=C1CC1   barrier 95 kJ/mol, ΔE = -55 kJ/mol
  BOC1(N)CC1   barrier 111 kJ/mol, ΔE = -159 kJ/mol  (addition)
  NC1=C(BO)C1.[H][H]   barrier 138 kJ/mol, ΔE = -44 kJ/mol


Calculated reaction energies (electronic energies, gas phase; relative to separate molecules; from a machine-learned potential, ±2 kJ/mol)

Reactions of C/C=C1\C=NC1F
→ CC=C=C/N=C/F: ΔE = 17 kJ/mol  (ring opening)
→ [C-]#[N+]C(F)/C=C/C: ΔE = -17 kJ/mol
→ CC(F)C1=CN=C1: ΔE = 149 kJ/mol  ([1,5] shift of a group)
→ C=CC1=CNC1F: ΔE = 22 kJ/mol  ([1,5] hydrogen shift)

* * *

Reactions of C=CNCCF.CC#CC(N)O
→ C=C=C(CCNCCF)C(N)O: ΔE = -81 kJ/mol  (addition)
→ CC(=C=C(N)O)C(C)NCCF: ΔE = -96 kJ/mol  (addition)
→ CC#C[C@H](O)N[C@@H](C)NCCF: ΔE = -67 kJ/mol  (addition)
=====

【作者基本信息】 四川农业大学 , 产业经济学, 2011, 硕士

+++
Easiest reactions found, calculated (gas phase, no zero-point energy; relative to separate molecules)

From C1=C(C2CO2)C1.CNC

| product | barrier (kcal/mol) | reaction energy (kcal/mol) |
|---|---|---|
| [CH2-]/C(=C/[NH+](C)C)C1CO1 | 36.6 ± 2.1 | -10.1 ± 0.6 |

* * *

Isomers by computed energy, kcal/mol (gas phase, electronic energies; best shapes found; from a machine-learned potential)

| isomer | energy |
|---|---|
| C/C=C1\C[C@H](C)CO[C@H]1C | 0.0 |
| C/C=C(/CC)CC(C)C=O | 3.5 ± 0.4 |
| C/C=C1\C[C@H](C)[CH-][OH+][C@H]1C | 82.6 ± 0.5 |

| isomer | energy |
|---|---|
| COC/C(P)=C/CC(N)=S | 0.0 |
| COC/C(P)=C1/CC(N)S1 | 10.3 ± 0.7 |
| COC/C(P)=C(\S)CC=N | 14.7 ± 0.7 |

| isomer | energy |
|---|---|
| CC(OC=O)C(N)=O | 0.0 |
| NC(=O)C1COCO1 | 17.5 ± 0.6 |
| C=C(OCO)C(N)=O | 22.7 ± 0.6 |
| N=C(O)C1COCO1 | 30.3 ± 0.6 |
| N/C(O)=C1/COCO1 | 44.1 ± 0.6 |
| N[C@]1(O)[C@H]2OC[C@@H]1O2 | 55.0 ± 0.6 |
| N[C@@]1(O)[C@H]2OCO[C@H]21 | 59.9 ± 0.6 |

| isomer | energy |
|---|---|
| Clc1ccc(C2COCO2)cc1 | 0.0 |
| C=C(OCO)c1ccc(Cl)cc1 | 2.7 ± 0.8 |
| OCO/C=C\c1ccc(Cl)cc1 | 4.9 ± 0.8 |
| ClC12C=CC(=CCOCO1)C=C2 | 54.0 ± 0.9 |

| isomer | energy |
|---|---|
| C[SiH2]C(=O)C1C[NH+]=C[BH-]1C | 0.0 |
| C=NC(BC)/C=C(\O)[SiH2]C | 22.6 ± 0.7 |
| CB[C@H]1NC[C@@H]1C(=O)[SiH2]C | 27.1 ± 0.7 |

| isomer | energy |
|---|---|
| C/C(=N/N)C(=N)CF | 0.0 |
| C=C(NN)C(=N)CF | 9.2 ± 0.6 |
| C[C-]([NH+]=N)C(=N)CF | 11.0 ± 0.6 |
| C=C(N[NH-])C(=[NH2+])CF | 48.3 ± 2.1 |

* * *

Calculated reactions, lowest barriers found (gas phase, electronic energies; reactants and products apart; closed-shell steps only; from a machine-learned potential)

C1=C(c2ccccc2)C1.C=[N+](C)[O-]
1. CN1C[C@H]2C=C(C3=CC3)C=C[C@H]2O1; barrier 1.18 ± 0.04 eV, ΔE 0.13 ± 0.04 eV
2. C=C(C=O)c1ccccc1.C=NC; barrier 1.38 ± 0.04 eV, ΔE -3.06 ± 0.04 eV

* * *

NC1CC=C=C(F)C1=S
1. F[C@]12[C-]=CC[C@H]([NH2+]1)C2=S; barrier 1.52 ± 0.03 eV, ΔE 1.41 ± 0.03 eV
2. F.NC1C=CC#CC1=S; barrier 3.50 ± 0.03 eV, ΔE 0.96 ± 0.03 eV
3. NC1CC#CC(F)=C1S; barrier 3.52 ± 0.03 eV, ΔE 0.72 ± 0.03 eV

* * *

FC(F)(F)OC1=CC1.[SiH4]
1. C=C(C[SiH3])OC(F)(F)F; barrier 1.52 ± 0.09 eV, ΔE -2.98 ± 0.03 eV
2. FC(F)(F)O[C@H]1C[C@@H]1[SiH3]; barrier 1.78 ± 0.03 eV, ΔE -2.62 ± 0.03 eV
3. FC(F)(F)OC1=C([SiH3])C1.[H][H]; barrier 3.02 ± 0.03 eV, ΔE -0.12 ± 0.03 eV
4. FC(F)(F)OC1=CC1[SiH3].[H][H]; barrier 3.44 ± 0.03 eV, ΔE 0.30 ± 0.03 eV

* * *

C1=C(C2CO2)C1.c1ccncc1
1. C1=C[C@H]2N=C[C@@H]1[C@H]1C[C@@]21[C@H]1CO1; barrier 0.74 ± 0.04 eV, ΔE -1.17 ± 0.04 eV
2. C1=C[C@H]2N=C[C@@H]1[C@]1([C@H]3CO3)C[C@H]21; barrier 0.77 ± 0.04 eV, ΔE -1.22 ± 0.04 eV
3. C1=CN2C=CC1[C@]1([C@@H]3CO3)C[C@H]21; barrier 1.37 ± 0.04 eV, ΔE -0.20 ± 0.04 eV
4. C1=CCN(C2(C3CO3)C=C2)C=C1; barrier 1.93 ± 0.04 eV, ΔE 0.54 ± 0.04 eV
5. C1=CN[C@H]([C@@H]2C/C2=C2/CO2)C=C1; barrier 2.13 ± 0.04 eV, ΔE 0.02 ± 0.04 eV
6. C1=C[C@H]([C@@H]2C=C2[C@@H]2CO2)C=NC1; barrier 2.86 ± 0.04 eV, ΔE 0.33 ± 0.04 eV
7. C1=C[C@H]([C@@]2(C3=CC3)CO2)C=NC1; barrier 2.97 ± 0.04 eV, ΔE 0.31 ± 0.04 eV
8. C1=C[C@H]([C@@H]2O[C@H]2C2=CC2)C=NC1; barrier 3.01 ± 0.04 eV, ΔE 0.31 ± 0.04 eV

* * *

CC(=O)O.CC(=O)OC1=CC1
1. CC(=O)OC1(OC(C)=O)CC1; barrier 0.84 ± 0.02 eV, ΔE -1.85 ± 0.02 eV
2. C=C(O)O[C@H]1C[C@@H]1OC(C)=O; barrier 1.75 ± 0.02 eV, ΔE -0.67 ± 0.02 eV
3. C=C(OC1=CC1)OC(C)(O)O; barrier 2.04 ± 0.02 eV, ΔE 1.32 ± 0.02 eV

* * *

CCC/C(N)=C(\C#N)CS
1. CCCC(=N)C(C#N)CS; barrier 1.89 ± 0.03 eV, ΔE 0.26 ± 0.03 eV

* * *

C#CC1=CC1.CBC
1. CB(C)/C=C/C1=CC1; barrier 0.29 ± 0.03 eV, ΔE -2.25 ± 0.02 eV
+++

【摘要】 三次产业协同发展是我国在遵循产业结构演进规律基础上、经济发展方式发生转变的重要手段。但由于都江堰市是成都市的重要水源地、是重要的生态保护区,具有丰富的旅游资源,该区域工业发展相对稳定,从2003年以来的数据也强有力地说明了这一事实。协同发展一三产业是都江堰市政府的重要任务,对于有效解决都江堰市“三农”问题,推动都江堰市的社会经济发展具有重要意义。在都江堰市实际经济发展中,其一三产业协同如何评价,影响协同的最重要因素是什么,政策如何更具有针对性等等问题都没有得到解决,亟需从理论上对上述问题给予回答,本文致力于对这些问题的深入研究。本文通过对都江堰市一三产业的现状进行分析,运用协同学的基本原理,采取了实证分析的方法,把一三产业看成一个大的整体产业复合系统,分别把第一产业和第三产业看成整体系统中的产业子系统,构建一三产业复合系统的协同程度的指标,运用系统协同度模型分析了一三产业在发展过程中的协同程度,根据分析出的协同度,运用灰色关联模型,计算出每个指标和协同度的关联度,根据计算结果分析找出影响都江堰市一三产业协同度的主要因素。分析发现,农业产业内部发展不平衡,就业结构不合理,消费比例失调和资金投向不合理是影响一三产业协同发展的主要因素,分析的最终目的是从主要影响因素分析中寻找政策依据,期望能为政府寻找到推动一三产业协同发展的切入点。通过主要影响因素的分析,本文提出了都江堰市一三产业协同发展如下的对策建议:第一,发挥产业比较优势,走特色产业之路,推进农业产业化;第二,坚持以人为本,高度重视农民与农业的弱势,改善就业结构;第三,转变消费观念,改进消费结构;第四优化投资结构,强化主导产业。

【Abstract】 Synergetic development of three industries in our country which follow the evolution of industrial structure based on the law, changes in the way of economic development is an important tool. However, Dujiangyan City, is an important water source for Chengdu, it is an important conservation area which rich in tourism resources, the industrial development in this region is relatively stable, the data also strongly illustrates this fact since 2003. Synergetic development of the Primary Industry and the Tertiary industry is an important task in Dujiangyan city,,it is an effective solution to the Dujiangyan City "three rural" issue, and it is great significance to promote social and economic development of the city of Dujiangyan. Real economic development in Dujiangyan City in one of three industry collaboration to evaluate the most important factor of cooperation what is more focused on how policy issues are not resolved, etc., need to give theoretical answers to the above questions, This paper is committed to further research on these issues. The analysis final goal is seeks for the policy basis from the major effect factor analysis, expected that can seek for the breakthrough point for the government to promotes Primary Industry and the Tertiary industry coordination development.Based on the Primary Industry and the Tertiary industry current situation of Dujiangyan City, the use of the basic principles of collaboration, to take an empirical analysis, take Primary Industry and the Tertiary industry as a whole industrial complex of a large system, view the primary industry and tertiary industry as one system in a whole sub-system, build Primary Industry and the Tertiary industry complex system of coordination as an indicator, the use of the system model of collaborative degree and tertiary industries in the development of a collaborative process of the degree of synergy based on analysis of the degree of gray relational analysis to identify three industries Dujiangyan City, According to coordination which analyzes, the utilization gray connection model, calculates each target and the coordination interrelatedness. discovers according to the computed result analysis affects the Dujiangyan Primary Industry and the Tertiary industry coordination primary factor. The analysis discovered that the agricultural industry internal development is not balanced, the structure of employment is unreasonable, expends the imbalance and the fund goes to unreasonable is the primary factor which affects Primary Industry and the Tertiary industry coordination development.Through the analysis of the main factors, this paper presents Dujiangyan City, a collaborative development of Primary Industry and the Tertiary industry in the following countermeasures and suggestions:First, play to Comparative Advantage, and take the road of special industries, promote agricultural industrialization; Second, people-oriented, attached great importance to farmers And the weak agriculture, improve the employment structure; third, changing consumer attitudes, improve consumption structure; fourth optimize the investment structure, strengthen the leading industries.
